~~~
Isomers by computed energy, kcal/mol (gas phase, no zero-point energy; best shapes found; machine-learned potential, ±0.6 kcal/mol)

isomer,energy
CO[SiH2]CC1=CCC1C,0.0
C=C/C(=C\C)C([SiH3])OC,35.4
C=C/C(=C/C)C([SiH3])OC,35.6
CO[C@H]([SiH3])C1=CC[C@@H]1C,43.5
~~~

Which lines before this have "CCC1C" in them? List them unchanged.

CO[SiH2]CC1=CCC1C,0.0

Saturday, November 22, 2008

What do you have against me?

i have been debating on writing this for this entire past week. finally i decided to do it. of course im exhausted from working all week, today included. we went in at 4 am, so i really am tired, and hopefully this will make sense.

last sunday, our pastor, Pastor Kelly (PK for short) gave a sermon on jealousy as part of his Emo Whisperer series. it really affected me. not that i am really jealous or envious of someone in particular, but its what he said that got to me. so much that i was in tears after i went up front and prayed at the end of the sermon. what got to me so much you may wonder? i may be misquoting him, but the jist of what got to me was that it is okay to blame/accuse God of screwing you over. granted He may really not be to blame, but you think it right? so why not tell him. he already knows you think it, so hes not going to strike you down. heres my story:

not many, if any of you, really know me. but i was raised Mormon. (to make things clear. they are a Christian religon, but im not getting into that here now) many religons, including the LDS (Mormons) believe that God answers prayers, and that He will never try/ test you beyond what you can handle. however, they way they teach or taught it to me was a little different. see i was constantly bullied, harassed, picked on, and pretty much tortured growing up. i dont really know why, but i was a victim of much terror. i was a good kid, didnt cause any real trouble, and stayed out of it too, for the most part. so i did not deserve any of it in the least bit. and ironically, the kids at church were worse than kids at school usually. and even worse, i went to school with some of them. and alot of the leaders/ adults didnt really seem to care, same with the teachers at school too. i prayed and prayed and prayed for years for it to end, or let up. it never did. in fact it would GET WORSE every time i prayed. so naturally i lost my faith. i would be in tears every nite praying. ive since learned my mom was too. finally i took matters into my own hands. i attempted suicide. i tried to hange myself. its a kinda funny story that i will tell those who want to know, but im not here now. obviously it didnt work, and im still here. i blamed GOD for the longest time for things getting worse. i said he made them worse. i was told that he didnt make them worse, but my argument was, and still is, that MAYBE he didnt, but he let them get worse. and that really hurt(s).
i have always been as helpful as i could without hurting myself, although it seems i end up doing that. so has my wife. so naturally we get together and we end up doing nice things for and to people and organizations and get burned. we stuggle, LITERALLY to make ends meet. there have been too many times we didnt know where our meals would come from. espescially now with Carly, she cant go hungry, we could if we had to. we are not bad people, and even though we do need help (im not asking, but we will accept if someone really wants to, but thats not what this blog is about) we rarely ask for it b/c we do know there are those who honestly need it more than us.
so anyways, when PK started talking about envy and jealousy, and said that everything we own is actually God's, that HE allowed us to get it, that He gave us it, and that if He did not want us to have it, we wouldnt, it got to me. it got to me b/c i was a good person, and we are good people. why was i tormented to the point of wanting to die, why do my wife and i struggle sooo much? why all this when we are good people? we help someone and they steal from us? or an emergency happens that cripples us financially for a bit right after we help them? why do we have it so freakin hard when some just as generous as us have it easier? or even worse, those who are evil or just rotten people have it easy. they have everything they want for the most part. PK said it was okay to tell God that we think he cheated us, and I did. i still feel he has and does. but i feel better about it. he has a plan, and i dont know it yet, but if everything we have is his essentially, then he should know what he is doing. but years ago i was made to feel bad that i felt that God was cheating me. when PK said these things, i was literally brought to tears. b/c he said God knew what i was thinking, so i might as well say it to him. saying it made me feel better. yes, we are still having problems makin ends meet. yes we still need help, but since i know that if it gets to the point that i feel he is cheating me, i can say it if i need to, i am doing better. thank you PK. so the title of my blog is pretty much what i asked God. i havent gotten an answer why i have it harder, but i know i dont have to feel guilty for feeling cheated. again thank you PK


Randi Jo :) said...

oh James. I was in tears reading this one... I don't have any answers --- although I could probably talk about this for hours and hours..... maybe some day we can all chat about it more.

but ultimately - just wanted to say I read and that I am praying for you all. I pray for you all every day - hope you know that. I pray for peace for you all, for hope, for faith and for God to continue to reveal Himself to you. For protection and for the Spirit to comfort you.

Life is hard. Harder on some then others and I don't know why. But I do know that even through struggles, somehow - we can grow stronger because of Him. the Spirit eventually will allow us to become "resilient" --- meaning we can find purpose & meaning even in the midst of storms. I hate struggling. I hate hard times. I'm not one of those that can say right now, "oh embrace the struggles. find joy" bla bla... but I am one that can say... there's a purpose in this and God has my back. Sometimes I have to continue to repeat that to myself (even outloud) but eventually I believe it. and it always does come true. In hindsight --- I can really really see how the struggles were sometimes the very things that brought me closest to Him. the very things that brought me to my knees allowing Him into my life. the very thing that took away my pride & the perception of power -- tor ealize that He and He alone is my strength. the very things that made me realize I don't have control like I thought.

anyway --- praying for you all. God's hands are in your life! they really are!!! Look for them!!

252_D said...


I'm so encouraged that you are getting so much out of PK's sermons. I know it would excite him! Praying for you that God would continue to open your eyes brother to the truth!